SAN FRANCISCO — A Bay Area man who was arrested for possessing a gun and cocaine in 2019 after he allegedly advertised a “cocaine buffet” on Snapchat has been released from jail after two years, following a plea for compassion from his attorney, court records show.

Ricci Wynne, who has been in custody for nearly two years, was sentenced to time served by U.S. District Judge Charles Breyer. Prosecutors had asked for more than 12 years in federal prison.

In June 2019, Wynne pleaded guilty to possessing a 9mm pistol and more than 100 grams of cocaine powder, items found during a January 2019 search of his San Francisco home, but the sentencing was postponed for more than two years, in part because Wynne was undergoing a neuropsychological evaluation, court records show. In their plea for a lesser sentence, Wynne’s attorneys portrayed him as a lifelong victim of abuse who witnessed atrocities as a child, who suffers from a learning disability, and who tried to harm himself multiple times during his jail stay.

When Wynne was a child, his father forced him to retrieve drugs from the body of a woman who had just died of an overdose in a home where they were staying, and when Wynne told the police about it, his father punched him in the head so hard he lost hearing for three days, according to the defense sentencing memo. That was one of several examples of extreme hardships that the defense argued warranted “sympathy” and “compassion,” not prison.

As part of the sentence, Wynne must participate in a drug treatment program, where he was accepted during his jail stay, court records show.

“Mr. Wynne has been abusing substances since he was a young teenager. He has the foresight to understand that his drug use has greatly affected his relationships with family, and friends,” defense attorney Gail Shifman wrote in a sentencing memo for Wynne. “Drugs helped him manage the trauma and difficulties he was surrounded with, while at the same time creating situations that led him to these offenses.”

Prosecutors portrayed Wynne as a lifelong criminal who was arrested by police investigating him for alleged “human and narcotics trafficking.” They say he posted a picture of cocaine and three women, with the caption “cocaine buffet,” on Snapchat, before police obtained a warrant to search his home. During the search, officers found $6,000 in cash and a ski mask, along with a loaded pistol and drugs, prosecutors said. The prosecution sentencing memo says “multiple females including an underage juvenile girl” were also at the home.


Give each line further on that contains "CN2".

'''
Easiest reactions found, calculated (gas phase, electronic energies; reactants and products apart; closed-shell steps only; machine-learned potential, ±0.04 eV)

From BrC1CNNC1.CC1C=C(Cl)N1
* C[C@H]1C=C(N2C[C@H](Br)CN2)N1.Cl, barrier 2.64 eV   energy change -0.40 eV
'''

* C[C@H]1C=C(N2C[C@H](Br)CN2)N1.Cl, barrier 2.64 eV   energy change -0.40 eV